Rental Equipment

Unrelated to the page above, a table of results:
/*
Computed reactions, easiest found (gas phase, electronic energies; products apart; closed-shell steps only; machine-learned potential, ±0.5 kcal/mol)

reactant: CC(=C=O)C(C)C
product: C[C@@H]1C[C@]1(C)C=O
reaction energy: 3 kcal/mol
barrier: 60 kcal/mol

reactant: CC(=C=O)C(C)C
product: CC(C)=C(C)C=O
reaction energy: -5 kcal/mol
barrier: 66 kcal/mol

reactant: CC(=C=O)C(C)C
product: C=CC.CC#CO
reaction energy: 54 kcal/mol
barrier: 70 kcal/mol

reactant: CC(=C=O)C(C)C
product: C=C(C=O)C(C)C
reaction energy: -3 kcal/mol
barrier: 72 kcal/mol

reactant: CC(=C=O)C(C)C
product: C/C=C(\C)C(C)=O
reaction energy: -10 kcal/mol
barrier: 78 kcal/mol

reactant: CC(=C=O)C(C)C
product: CC1=C(O)CC1C
reaction energy: 10 kcal/mol
barrier: 84 kcal/mol

reactant: CC(=C=O)C(C)C
product: C=CC.CC=C=O
reaction energy: 25 kcal/mol
barrier: 89 kcal/mol

reactant: CC(=C=O)C(C)C
product: CC1=C(O)C1(C)C
reaction energy: 37 kcal/mol
barrier: 95 kcal/mol

reactant: CC(=C=O)C(C)C
product: CC(C)C1=C(O)C1
reaction energy: 39 kcal/mol
barrier: 96 kcal/mol
*/
(end of the data)

Vacuum Pump Rentals

Wintek Corporation has ~25 industrial vacuum system and vacuum pump rentals of various configurations available for rent on either a short-term or long-term basis including:
• SS and XP Liquid Ring Vacuum Systems
Boosted Vacuum Systems for low operating pressures
Dry Screw Vacuum Pumps & Systems
Knock-Out Pots (can be rented by themselves or also with vacuum systems)
• Rotary Piston and Rotary Vane Vacuum Pumps

The page is interrupted here by calculated results:
~~~
Isomers, calculated energies in kJ/mol (gas phase, no zero-point energy; best shapes found; ±3 kJ/mol)

COC#COC(=O)C(S)CO  0
COC#CO/C(O)=C(\S)CO  96
C=[O+]/[C-]=C/OC(=O)C(S)CO  129

---

CC(=S)C=C=NCNCO  0
CC1(S)C=C=NCN1CO  107
CC1([S-])C=C=[NH+]CN1CO  227

---

O[C@@H]1C[C@]2(P)C[C@H]12  0
C[C@@H](O)[C@H]1C=C1P  73
CC(O)/C=C/C#[PH2]  179

---

C=C(F)C(=O)Br  0
O=C/C(F)=C/Br  42
O=C=C(F)CBr  89

---

CC(C)C(=O)C(=O)S  0
CC(C)C(=O)C(O)=S  7
CC(C)=C(O)C(=O)S  25

---

C=C(C=S)/C(=C/C)CC  0
C=C1C(CC)=C(C)C1S  15
CCC1=C(C)[C@@H]2S[C@]12C  52
C=C=C(CC)/C(C)=C/S  56
C=C=C(CC)/C(C)=C\S  56
CCC1=C(CS)C=C1C  167
~~~

Please see the table below before a more detailed description of each rental. Click on the  in order to see a photo of each system.

-- calculated results --
Computed reactions, easiest found (electronic energies, gas phase; reactants and products apart; machine-learned potential)

{"reactant": "C=[N+](C)[O-].COC(=O)CC=C=O", "reactions_ev": [{"product": "COC(=O)C/C=C1\\OCN(C)O1", "barrier": 0.22, "reaction_energy": -0.96, "error": 0.04, "type": "[3+2] cycloaddition"}, {"product": "C=NOC(CC=C=O)(OC)OC", "barrier": 3.04, "reaction_energy": 0.22, "error": 0.04}]}


{"reactant": "O=C=CCCl", "reactions_ev": [{"product": "C=CC(=O)Cl", "barrier": 1.52, "reaction_energy": -0.48, "error": 0.02, "type": "[1,3] shift of a group"}, {"product": "C=C=C=O.Cl", "barrier": 2.03, "reaction_energy": 1.45, "error": 0.02, "type": "loss of hydrogen chloride"}, {"product": "O=C/C=C/Cl", "barrier": 2.93, "reaction_energy": -0.05, "error": 0.02, "type": "[1,3] hydrogen shift"}, {"product": "O=C1CC1Cl", "barrier": 3.47, "reaction_energy": 1.03, "error": 0.02}, {"product": "OC#CCCl", "barrier": 4.05, "reaction_energy": 1.37, "error": 0.02}]}

* * *

Calculated reactions (gas phase, no zero-point energy)

reaction, barrier (kcal/mol)
NCC(N)SCF >> FCS.N=CCN  43 ± 1
NCC(N)SCF >> NCC([S-])[NH2+]CF  67 ± 1
NCC(N)SCF >> N.N/C=C/SCF  76 ± 1
C1CNN([SH+][C-]2C34CC23N4)C1 >> C=C1N[C-]=C1[SH+]N1CCCN1  26 ± 1
C1CNN([SH+][C-]2C34CC23N4)C1 >> [CH-]1C23[NH2+]C12[C-]3[SH+]N1CCCN1  69 ± 1
C[SiH2]C1=C=CCCP1 >> C/[SiH]=C1\C=CCCP1  40 ± 1
C[SiH2]C1=C=CCCP1 >> C#CC(=P)[SiH2]C.C=C  45 ± 1
C[SiH2]C1=C=CCCP1 >> C[SiH2]C1=C2CCCP21  46 ± 2
C[SiH2]C1=C=CCCP1 >> C[SiH2]C1C2=CCCP21  49 ± 1
C[SiH2]C1=C=CCCP1 >> C[SiH2]C=C=CCC=P  57 ± 1

* * *

Calculated reactions (gas phase, electronic energies; machine-learned potential, ±2 kJ/mol)

product, barrier (kJ/mol)

From CS(=O)CC=C=O
C=CC(=O)OSC	83
[CH2-][S+]1CCC(=O)O1	176
C=CC=O.C=S=O	202
C[S+](O)/C=C\[C-]=O	206
[CH2-][S+](O)CC=C=O	214
CS/C=C\C(=O)O	257
C=CSC.O=C=O	271
Back to the article.

Wintek Serial #TypeWintek Model #DetailsPerformanceExplosion Proof?Materials of ConstructionControl Panel?Electrical DetailShipping DimensionsShipping Weight (lbs)Price ($/month)Photo
06R005Soil Vapor Extraction SystemKO16-1T-VMX100V-K7.5 hp Oil-sealed liquid ring vacuum pump w/ 16" knock-out pot and a transfer pump95 ACFM @ 125 TorrNoCS/CIYesNEMA 12 Panel - 230/460V85''L x 36''W x 85''H1,500$2,400
06R007Liquid Ring Vacuum SystemC35R7-WSS-150V-1FR10 hp Liquid ring vacuum pump w/ pre-condenser and 7-gal condensate receiver115 ACFM @ 100 TorrNoCS/CIYesNEMA 12 Panel - 230/460V85''L x 35''W x 75''H1,650$2,400
09R009Boosted/Rotary Vane Vacuum PumpEH500-RA1002 hp Rotary lobe booster backed by a 5 hp oil lubricated rotary vane pump205 ACFM @ 3 TorrNoCS/CINo230/460V47''L x 40''W x 44''H550$1,800
12R018Boosted/Rotary Vane Vacuum PumpEH250-RA00252 hp Rotary lobe booster backed by a 1.5 hp oil lubricated rotary vane pump150 ACFM @ 1.5 TorrNoCS/CINo230/460V38"L x 34"W x 36"H350$1,800EH250-RA0025 Boosted Rotary Vane Pump
12R020Liquid Ring Vacuum SystemC32R50ss-E-WSS-100V-1FR7.5 hp Liquid ring vacuum pump w/ pre-condenser, 50-gal condensate receiver w/ cooling jacket and air-jet100 ACFM @ 100 TorrYesCS/CINoJunction box - 230/460V80"L x 63"W x 100"H2,600$3,600
12R021Liquid Ring Vacuum SystemF-WSS-80V-1FR5 hp Liquid ring vacuum pump w/ inlet filter and separator tank w/ demister and removable top70 ACFM @ 75 TorrYesCS/CINo230/460V60"L x 30"W x 60"H850$2,400
13R028Tank Mounted Rotary Vane PumpR200-W-RC025010 hp Rotary vane pump, 200-gal condensate receiver 120 ACFM @ 75 TorrNoCS/CIYes230/460V72"L x 30"W x 66"H1,200$2,100
14R029Dry Screw Vacuum SystemKO8-VSB320-AC15R2010 hp Dry screw vacuum pump w/ an inlet knock-out pot, after-condenser, and 20-gal condensate receiver140 ACFM @ 1 TorrYesCS/CIYesNEMA 7 Panel - 230/460V72"L x 60"W x 84"H3,500$6,000
14R030Liquid Ring Vacuum SystemC35R30-1T-WSS-75/2-1FR-ACss5 hp Liquid ring vacuum pump w/ a pre-condenser, 30-gal condensate receiver, transfer pump, and an after-condenser75 ACFM @ 100 TorrYesStainless SteelYesNEMA 7 Panel - 230/460V80"L x 63"W x 100"H2,500$4,200
14R031Liquid Ring Vacuum SystemC24R30-WSS-75/2-1FR-ACss5 hp Liquid ring vacuum pump w/ a pre-condenser, 30-gal condensate receiver, and an after-condenser75 ACFM @ 100 TorrYesStainless SteelYesNEMA 7 Panel - 230/460V80"L x 63"W x 100"H2,500$4,200
14R033Two-Stage Rotary Piston Vacuum PumpKTC-1127 hp Rotary piston pump, 3 micron blank-off90 ACFM @ 100 TorrN/ACS/CINo230/460V54"L x 48"W x 60"H900$2,400
15R034Knock-Out PotW12csKnock-Out Pot (non-code), 3" 150#RF in/out, SS demister, removable topN/AN/ACS/CIN/AN/A81"L x 32"W x 30"H600$450
15R037Liquid Ring Vacuum SystemWSS-200V-1FR15 hp Liquid ring vacuum pump150 ACFM @ 125 TorrNoCS/CIYesNEMA 12 Panel - 230/460V80"L x 40"W x 55"H1,000$2,250
15R038Knock-Out PotW12csKnock-Out Pot (non-code), 3" 150#RF in/out, SS demister, removable topN/AN/ACS/CIN/AN/A81"L x 32"W x 30"H600$450
15R040Oil-Free Rotary Vane PumpRVD018L-011.2 hp Dry rotary vane pump, single phase motor16 ACFM @ 90 TorrN/ACS/CINo208/230/460V25"L x 35"W x 26"H100$330
20R045MSDU Test RigMSDU-LTMolecular sieve dehydration pilot-scale liquid phase testing unitN/AYesStainless SteelYesNEMA 4 Panel - 120V96"L x 48"W x 80"H500$6,000
21R047Knock-Out PotW12ssKnock-Out Pot (non-code), 3" 150#RF in/out, SS demister, removable topN/AN/AStainless SteelN/AN/A81"L x 32"W x 30"H600$600
22R049Boosted Liquid Ring Vacuum SystemB200-WSS-141/2-1FR5 hp Booster backed by a 10 hp 2-stage liquid ring vacuum pump180 ACFM @ 20 TorrNoCS/CIYesNEMA 4 Panel - 460V70"L x 35"W x 80"H2,100$3,600Boosted Liquid Ring Rental System 22R049
22R050Tank Mounted Rotary Vane PumpR80-RVL0402.4 hp Rotary vane pump w/ 80-gal holding tank40 ACFM @ 10 TorrNoCS/CIYesNEMA 4 Panel - 230/460V80"L x 36"W x 50"H500$1,500
23R051Tank Mounted Oil-Sealed Liquid Ring PumpR80ss-WVMX0063KA15 hp Oil-sealed liquid ring vacuum pump mounted on an 80-gal SS holding tank45 ACFM @ 60 TorrNoCS/CIYesNEMA 12 Panel - 208/230/460V85"L x 36"W x 85"H1,500$2,400Tank-mounted oil-sealed liquid ring pump, 208V
24R052Liquid Ring Vacuum SystemCR20-WSS-35/V-1FRss3 hp Liquid ring vacuum pump w/ pre-condenser and 20-gallon condensate receiver 10 ACFM @ 200 TorrNoStainless SteelNo230/460V64"L x 45"W x 58"H900$2,400
24R053Liquid Ring Vacuum SystemWSS-300-2-1FRss25 HP two stage liquid ring vacuum pump, full recovery sealant system. All SS construction. Class 1. Div 2.250 ACFM @ 120 TorrYesStainless SteelYesNEMA 7 Control Panel 230/460V90”L x 44”W x 84”H3,000$4,500